Song of the last, poems by Bob Shakeshaft
Bob Shakeshaft has been a long time participant on the Dublin open mic scene. Bob has read at the Inchicore village festival in 2005, at Seven Towers open mic sessions, at the Glor sessions where he recorded his poem Why. ? He has also appeared in Seven Towers anthology 2012/2013. Bob is also published in the Curlew collection by writers from Dublin, and the Ardgillan writer’s anthology, where he has been a long time member of this group. Bob has poems published in the broadsheet Riposte, edited by Michael O Flanagan, sadly this broadsheet came to its demise in 2015. And 2014 had his poem” Butterfly” published in the Brown critique magazine, UK. He also appeared in an anthology,” And Agamemnon Dead “, published in conjunction with the Skerries poetry festival Donkey shots. Poems appearing in this Anthology, include, “A plague of uncertainty”, Auld Rope “, and “Gur Cake”. Bob has View Pagejust recently appeared in the latest issue of the New Ulster Anu, the 40th. Issue. In this Anthology the following Poems appear.” Auld tripe”, “Ashen Sun “, Toddles”, A thin white line”, and “After Philomena. “Also awarded in the New York Literary Magazine, in the category of Life/Death. Recently received 3 commendations from the Jonathan Swift Writers Awards. Bob has recorded his poems on KFM radio, as well as Liffey sounds with host poet Eamon Lynskey, also on Dublin south radio. Recently having read at the over the edge Galway, from the Anthology, “And Agamemnon Dead”. Bob is currently striving to complete a first collection, in the distant hope of been published.
Song of the last
I cannot forget
the room
you grew up in
full of the dank-wet
rattle of your chest
gurgle of phlegm
bright blood shocking
at a safe distance
from your bed
nightly rosary
white knuckles
on coverlet
dropped beads
of sweat stain
your eyes
looking right
through me
from the bones
of your soul
held beneath
the nightdress
moving to death
and womanhood
tiny breasts
nipples a bruise
and failing
over lungs hard
with disease
The room left undusted
she couldn’t care
to hang a picture
or lay a book
on an armchair.
All her pain there
in the absences
furious windows shook
with a violence
she could not share.
Her face was linear
thin as her bones
its true
she spoke
not like it mattered.
She could help
with washing –up
and such things
made her anguish
when the china clattered
suddenly one day
she came back
into the world
where flowers grow
could she come to know?
if it would last
long enough
to place a picture
upon a wall
or read a book.
Somewhere in my wavering
Because it was heavy -laden
I then chose
But still wondering
What if
Perhaps the other
I am to miss
Whereas I won’t back track
For to do so
Will chink my dawning
Footfall now taken
I stomp and stomp
The clods cling
Muck –mud
My faltering mind
© Bob Shakeshaft

Write out the material further on again, unchanged.

/*
Isomers, calculated energies in kcal/mol (electronic energies, gas phase; best shapes found; ±0.6 kcal/mol)

| isomer | energy |
|---|---|
| C[C@](S)(Cl)[C@H]1CCOC1 | 0.0 |
| C[C@]1(Cl)S[C@]1(C)CCO | 3.6 |
| C=C(CCO)C(C)(S)Cl | 9.7 |
| C=C(Cl)C(C)(S)CCO | 10.1 |

| isomer | energy |
|---|---|
| C[C@H]1CC(=O)[C@H](C)S1 | 0.0 |
| C=C1S[C@H](C)C[C@@H]1O | 12.7 |
| C[C@H]1C=CO[C@H](C)S1 | 17.9 |
| C=CSC(C)CC=O | 26.6 |
| CC1C=COCCS1 | 27.1 |


Computed reactions, easiest found (electronic energies, gas phase; reactants and products apart)

**CO/C(CF)=C(\Cl)CS**
- C=C(Cl)/C(=C\F)OC.S: activation energy 54.1 ± 0.6 kcal/mol, reaction energy +21.8 ± 0.6 kcal/mol
- C=O.FC/C=C(/Cl)CS: activation energy 100.0 ± 0.7 kcal/mol, reaction energy +10.4 ± 0.6 kcal/mol

* * *

**CCC(=C/O)/N=C/S**
- CC/C(C=O)=N/CS: activation energy 39.1 ± 0.6 kcal/mol, reaction energy +5.3 ± 0.6 kcal/mol
- CCC(C=O)/N=C/S: activation energy 70.2 ± 0.6 kcal/mol, reaction energy -0.9 ± 0.6 kcal/mol
- C=C.OC=C=NCS: activation energy 80.8 ± 0.6 kcal/mol, reaction energy +54.2 ± 0.6 kcal/mol

* * *

**C[C@H]1COC[C@H](Cl)N1**
- CC1COCC=N1.Cl: activation energy 23.2 ± 0.6 kcal/mol, reaction energy +18.1 ± 0.6 kcal/mol
- C=CCOCC(N)Cl: activation energy 83.9 ± 0.6 kcal/mol, reaction energy +18.6 ± 0.6 kcal/mol
- C/C=C/OCC(N)Cl: activation energy 95.0 ± 0.6 kcal/mol, reaction energy +13.1 ± 0.6 kcal/mol
- C=C(Cl)NC(C)CO: activation energy 95.8 ± 0.6 kcal/mol, reaction energy +12.3 ± 0.6 kcal/mol

* * *

**CC(C)(C)CO[N+](=O)[O-].[CH2-][S+](C)C**
- C=O.CC(C)(C)CON=O.CSC: activation energy 25.4 ± 1.0 kcal/mol, reaction energy -56.6 ± 0.9 kcal/mol

* * *

**C1CCC2(CO2)OC1**
- OCC1=CCCCO1: activation energy 48.0 ± 0.4 kcal/mol, reaction energy -13.9 ± 0.3 kcal/mol
- OC[C@]12CCC[C@H]1O2: activation energy 71.2 ± 0.3 kcal/mol, reaction energy -8.1 ± 0.3 kcal/mol
- O=C1CCCCOC1: activation energy 73.5 ± 0.4 kcal/mol, reaction energy -20.4 ± 0.3 kcal/mol
- C=CCCC1(O)CO1: activation energy 76.0 ± 0.3 kcal/mol, reaction energy +7.2 ± 0.3 kcal/mol
- OCCC/C=C1/CO1: activation energy 83.4 ± 0.3 kcal/mol, reaction energy +23.3 ± 0.3 kcal/mol

* * *

**C[C@H](C(N)(N)S)[C@@](C)(N)F**
- C[C@@H]([C@@](C)(N)F)[C@@](N)([NH3+])[S-]: activation energy 27.1 ± 0.7 kcal/mol, reaction energy +13.3 ± 0.7 kcal/mol
- C[C@H](C(=N)N)[C@@](C)(N)F.S: activation energy 29.4 ± 0.7 kcal/mol, reaction energy +6.2 ± 0.7 kcal/mol
- C[C@H](C(N)=S)[C@@](C)(N)F.N: activation energy 37.1 ± 0.7 kcal/mol, reaction energy -4.8 ± 0.7 kcal/mol
- CC(=N)C(C)C(N)(N)S.F: activation energy 41.3 ± 0.7 kcal/mol, reaction energy +11.9 ± 0.7 kcal/mol
- C[C@H](C(=N)S)[C@@](C)(N)F.N: activation energy 58.2 ± 0.7 kcal/mol, reaction energy +8.1 ± 0.7 kcal/mol
- CCC(C)(N)F.NC(N)=S: activation energy 77.2 ± 0.7 kcal/mol, reaction energy -6.4 ± 0.7 kcal/mol
*/

Isomers, calculated energies in kcal/mol (electronic energies, gas phase; best shapes found; ±0.6 kcal/mol)

| isomer | energy |
|---|---|
| C[C@](S)(Cl)[C@H]1CCOC1 | 0.0 |
| C[C@]1(Cl)S[C@]1(C)CCO | 3.6 |
| C=C(CCO)C(C)(S)Cl | 9.7 |
| C=C(Cl)C(C)(S)CCO | 10.1 |

| isomer | energy |
|---|---|
| C[C@H]1CC(=O)[C@H](C)S1 | 0.0 |
| C=C1S[C@H](C)C[C@@H]1O | 12.7 |
| C[C@H]1C=CO[C@H](C)S1 | 17.9 |
| C=CSC(C)CC=O | 26.6 |
| CC1C=COCCS1 | 27.1 |


Computed reactions, easiest found (electronic energies, gas phase; reactants and products apart)

**CO/C(CF)=C(\Cl)CS**
- C=C(Cl)/C(=C\F)OC.S: activation energy 54.1 ± 0.6 kcal/mol, reaction energy +21.8 ± 0.6 kcal/mol
- C=O.FC/C=C(/Cl)CS: activation energy 100.0 ± 0.7 kcal/mol, reaction energy +10.4 ± 0.6 kcal/mol

* * *

**CCC(=C/O)/N=C/S**
- CC/C(C=O)=N/CS: activation energy 39.1 ± 0.6 kcal/mol, reaction energy +5.3 ± 0.6 kcal/mol
- CCC(C=O)/N=C/S: activation energy 70.2 ± 0.6 kcal/mol, reaction energy -0.9 ± 0.6 kcal/mol
- C=C.OC=C=NCS: activation energy 80.8 ± 0.6 kcal/mol, reaction energy +54.2 ± 0.6 kcal/mol

* * *

**C[C@H]1COC[C@H](Cl)N1**
- CC1COCC=N1.Cl: activation energy 23.2 ± 0.6 kcal/mol, reaction energy +18.1 ± 0.6 kcal/mol
- C=CCOCC(N)Cl: activation energy 83.9 ± 0.6 kcal/mol, reaction energy +18.6 ± 0.6 kcal/mol
- C/C=C/OCC(N)Cl: activation energy 95.0 ± 0.6 kcal/mol, reaction energy +13.1 ± 0.6 kcal/mol
- C=C(Cl)NC(C)CO: activation energy 95.8 ± 0.6 kcal/mol, reaction energy +12.3 ± 0.6 kcal/mol

* * *

**CC(C)(C)CO[N+](=O)[O-].[CH2-][S+](C)C**
- C=O.CC(C)(C)CON=O.CSC: activation energy 25.4 ± 1.0 kcal/mol, reaction energy -56.6 ± 0.9 kcal/mol

* * *

**C1CCC2(CO2)OC1**
- OCC1=CCCCO1: activation energy 48.0 ± 0.4 kcal/mol, reaction energy -13.9 ± 0.3 kcal/mol
- OC[C@]12CCC[C@H]1O2: activation energy 71.2 ± 0.3 kcal/mol, reaction energy -8.1 ± 0.3 kcal/mol
- O=C1CCCCOC1: activation energy 73.5 ± 0.4 kcal/mol, reaction energy -20.4 ± 0.3 kcal/mol
- C=CCCC1(O)CO1: activation energy 76.0 ± 0.3 kcal/mol, reaction energy +7.2 ± 0.3 kcal/mol
- OCCC/C=C1/CO1: activation energy 83.4 ± 0.3 kcal/mol, reaction energy +23.3 ± 0.3 kcal/mol

* * *

**C[C@H](C(N)(N)S)[C@@](C)(N)F**
- C[C@@H]([C@@](C)(N)F)[C@@](N)([NH3+])[S-]: activation energy 27.1 ± 0.7 kcal/mol, reaction energy +13.3 ± 0.7 kcal/mol
- C[C@H](C(=N)N)[C@@](C)(N)F.S: activation energy 29.4 ± 0.7 kcal/mol, reaction energy +6.2 ± 0.7 kcal/mol
- C[C@H](C(N)=S)[C@@](C)(N)F.N: activation energy 37.1 ± 0.7 kcal/mol, reaction energy -4.8 ± 0.7 kcal/mol
- CC(=N)C(C)C(N)(N)S.F: activation energy 41.3 ± 0.7 kcal/mol, reaction energy +11.9 ± 0.7 kcal/mol
- C[C@H](C(=N)S)[C@@](C)(N)F.N: activation energy 58.2 ± 0.7 kcal/mol, reaction energy +8.1 ± 0.7 kcal/mol
- CCC(C)(N)F.NC(N)=S: activation energy 77.2 ± 0.7 kcal/mol, reaction energy -6.4 ± 0.7 kcal/mol